Monday, March 16, 2009

=====
Calculated barriers (electronic energies, gas phase; ±0.5 kcal/mol)

FC(F)CSCS

| product | barrier (kcal/mol) | kind |
|---|---|---|
| C=S.FC(F)CS | 44.5 |  |
| F.F/C=C\SCS | 69.9 | loss of hydrogen fluoride |
| F.FC1CSCS1 | 70.8 | loss of hydrogen fluoride |
| FCC(F)SCS | 77.6 |  |

C#CCSCCC=C

| product | barrier (kcal/mol) | kind |
|---|---|---|
| CC1C=C=CSCC1 | 45.0 |  |
=====

Mastering Stress Related Disorders

What follows is simulation data that someone left in the page.
/*
Hydrogen transfer between molecules, calculated (gas phase, electronic energies; relative to separate molecules; products in contact; from a machine-learned potential)

barrier, reaction energy in kcal/mol
CC(=O)/C=N\N.NC/C=C/NO>>CC(=O)CN=[NH2+].NC/C=C/N[O-]  38.0 ± 2.2  +27.8 ± 2.2
Cc1coc(O)c1.Cc1n[nH][nH]c1=N>>Cc1coc([O-])c1.Cc1n[nH][nH]c1=[NH2+]  -8.8 ± 1.0  -11.5 ± 1.0
CN1CC1=C=N.N=C(N)CF>>C[N+]1=C(C=N)C1.[NH-]/C(N)=C/F  44.8 ± 2.1  +29.9 ± 2.2
CS(=O)CBr.[CH2-][S+](C)C>>C/S([O-])=C/Br.C[S+](C)C  10.0 ± 0.6  +1.1 ± 0.6
CS(=O)CBr.[CH2-][S+](C)C>>C=S([O-])CBr.C[S+](C)C  17.1 ± 0.6  +7.2 ± 0.6

-----

Computed reactions, easiest found (gas phase, electronic energies; relative to separate molecules)

product, barrier, reaction energy (kcal/mol)

Start: NC1N=CN1S.S=C1CC2NN12
N[C@@H]1N(S)[C@@H]2N[C@H]3CC(=N3)SN12	21.9 ± 2.2	-25.5 ± 0.8

-----

Computed reactant, transition state and product (gas phase, no zero-point energy; ±0.7 kcal/mol)

C=CCN(COC)NCN → C=CCN(COC)[N-]C[NH3+] ([1,3] hydrogen shift)

Start (Å)
C -2.93 0.13 1.58
C -1.71 -0.31 1.88
C -0.45 0.31 1.36
N 0.37 -0.68 0.66
C -0.23 -1.20 -0.52
O -0.48 -0.17 -1.48
C -1.16 -0.69 -2.60
N 1.72 -0.31 0.45
C 1.98 1.05 -0.00
N 3.42 1.18 -0.06
H -3.82 -0.34 1.98
H -3.07 0.98 0.92
H -1.58 -1.17 2.52
H 0.14 0.67 2.21
H -0.70 1.18 0.74
H 0.45 -1.93 -0.95
H -1.18 -1.67 -0.26
H -0.58 -1.48 -3.10
H -2.13 -1.11 -2.32
H -1.32 0.13 -3.30
H 2.21 -0.45 1.33
H 1.61 1.82 0.69
H 1.45 1.18 -0.95
H 3.78 0.61 -0.82
H 3.69 2.14 -0.23

Saddle point (Å), 56.6 kcal/mol above the start
C -2.87 0.20 1.79
C -1.65 -0.29 1.99
C -0.41 0.29 1.40
N 0.33 -0.71 0.63
C -0.36 -1.20 -0.50
O -0.59 -0.16 -1.47
C -1.33 -0.65 -2.56
N 1.67 -0.36 0.36
C 1.89 0.86 -0.39
N 3.33 0.99 0.06
H -3.75 -0.24 2.24
H -3.03 1.07 1.15
H -1.52 -1.17 2.61
H 0.27 0.60 2.21
H -0.67 1.18 0.82
H 0.24 -1.98 -0.95
H -1.34 -1.60 -0.19
H -0.80 -1.46 -3.07
H -2.31 -1.03 -2.23
H -1.48 0.17 -3.25
H 3.07 0.15 0.78
H 1.34 1.75 -0.08
H 1.87 0.80 -1.49
H 4.01 0.75 -0.65
H 3.56 1.88 0.49

Product (Å), 56.0 kcal/mol from the start
C -2.92 0.20 1.78
C -1.70 -0.30 1.99
C -0.45 0.28 1.42
N 0.31 -0.71 0.66
C -0.37 -1.19 -0.49
O -0.57 -0.14 -1.46
C -1.30 -0.61 -2.56
N 1.66 -0.38 0.45
C 1.88 0.80 -0.33
N 3.35 0.97 0.02
H -3.80 -0.25 2.23
H -3.06 1.06 1.15
H -1.57 -1.18 2.61
H 0.22 0.59 2.23
H -0.70 1.18 0.83
H 0.24 -1.97 -0.94
H -1.35 -1.58 -0.21
H -0.77 -1.42 -3.08
H -2.28 -0.99 -2.25
H -1.44 0.22 -3.25
H 3.35 0.20 0.74
H 1.35 1.72 -0.03
H 1.83 0.73 -1.43
H 3.97 0.76 -0.76
H 3.59 1.87 0.42

Changing bonds at start, saddle and product (Å; atoms numbered as listed): N8–H21 1.01, 1.55, 1.81; N10–H21 2.46, 1.13, 1.05
*/
-- end --

Stress-related disorders has been called America’s number one health problem because it sets the stage for so many other health problems. Stress has been linked to heart disease, cancer, neurological problems, depression, sleeplessness, changes in blood sugar and body composition, and a host of other maladies.

It is interesting to note that those who have a positive outlook on life and generally feel that things just always seem to work out also generally enjoy better health phyically and emotionally. However, those who feel that life is hard and that fortunate breaks are few and far between suffer more health problems. Those who focus on bad news and tend to revolve their lives around the predictions of economists and so on are those who also tend to have the most negative outlooks and tend to suffer more health challenges.

The current statistics on stress taken from are as follows:
  • 43% of all adults suffer from stress (probably a very conservative number)
  • As much as 90% of all visits to primary care physicians are for stress-related complaints and/or disorders
  • Stress has been linked to ALL leading causes of death
  • National turbulence causes stress to escalate. Doctor visits related to stress went up 40% after 9/11, and current economic concerns have increased the stress load significantly.

Selye’s 3 Stages of Stress
There are 3 stages of the stress response, as identified by Dr. Hans Selye, who pioneered much of the work that has led to our current understanding of the body’s stress response and the disorders that can ensue under chronic stress. The three stages are:
  1. Arousal, which is characterized by a rapid release of catecholamines and a slower release of corticosteroids.
  2. Adaptation, which is characterized by a sustained increased levels of corticosteroids and alarm molecules. This stage often leads to altered glucose tolerance, blood pressure, thyroid hormone and sex hormone metabolism.
  3. Exhaustion, often characterized by degenerative diseases due to the adverse influence of chronic high levels of corticosteroids and alarm molecules.

According to Selye's theory, anything that causes stress endangers life unless it is countered by an adequate adaptive response. If the stress is severe and/or prolonged enough, the body often cannot counter sufficiently, and all manner of maladies can result.

The list of maladies caused by chronic stress is too long to list completely, but here is a partial list:

  • Fatigue
  • Loss of libido
  • Inflammatory disorders like autoimmune disease and allergies
  • Apathy
  • Chronic pain
  • Restless sleep
  • Heart attack and increased risk for CVD disease
  • Inability to cope with mild and routine stressors in everyday life
  • Agitation/irritability
  • Depression
  • Impaired memory/learning
  • Digestive disorders
  • Poor immunity
What Stress Does Metabolically

Stress pretty much disrupts everything. It increases insulin, cortisol, ephineprhine and norepinephrine, while diminishing all the sex hormones. It also increases oxidative stress and inflammatory mediators, which can set the stage for profound degenerative changes throughout the body.

The thesis for Robert Sapolsky’s excellent book, Why Zebras Don’t Get Ulcers, is that stress in its acute state is necessary and not harmful to the body. When a herd of zebras is confronted with a danger like a predator, for example, the sympathetic dominant state kicks in and stress hormones skyrocket in order to engage all the body systems in preserving life and escaping danger. But when the predator is outrun, they immediately go back to their baseline autonomic state and all is well. The basis for the human stress-related disease, however, is the high percentage of time spent in the sympathetic dominant state, and that chronic state of alarm sends molecules constantly racing throughout the body that can have extremely detrimental consequences when exposed to them long term.

For example, one study in the American Journal of Epidemiology 2003 showed that there was a clear correlation between the risk of breast cancer in women and stressful life events such as divorce/separation and the loss of a husband. Similarly, the British Medical Journal in 2002 showed that “people who reported persistent stress due to high work demands, low job security, or few career opportunities had the same level of risk for fatal heart attacks as people who smoke and do not exercise.”

Dealing with Stress
There are a number of ways to help the body to cope with stress more capably. Moderate exercise, relaxation techniques such as those correlated with prayer/meditation, biofeedback and deep breathing, and diet all play an important role. Also, practicing thankfulness and focusing on what is right in one's life has also been associated with relieving depression and generating a more positive outlook, as has getting involved in humanitarian efforts and community service. Of course, getting out from under chronically stressful situations is the best method of dealing with stress, but that is not always possible in today’s world of fast-paced job demands and dysfunctional families.

Many people simply do not have the reserves to deal with even small amounts of stress, and for them a multi-faceted approach of the above list along with therapeutic supplementation is in order. Certain micronutrients can help the body to interpret the stress differently, and certain combinations of novel botanical agents along with specific micronutrients can help support the hypothalamus/pituitary/adrenal (HPA) axis and invigorate a lack-luster stress response.

~~~
Calculated relative energies of isomers, kcal/mol (gas phase, no zero-point energy; best shapes found; from a machine-learned potential, ±0.7 kcal/mol)

| isomer | energy |
|---|---|
| CN(C=N)C(=O)C(O)Cl | 0 |
| CO/C(=N/C=N)C(O)Cl | 20 |
| COC(/N=C\N)=C(\O)Cl | 28 |
| COC(=C\O)/N=C\NCl | 63 |

---

| isomer | energy |
|---|---|
| CCC1=NC=C(C)C(S)O1 | 0 |
| CC[C@H]1N=C[C@H](C)C(=S)O1 | 2 |
| CCC1N=CC(C)=C(S)O1 | 5 |
| C[C@H]1[C@@H]2N=C[C@@]1(C)[C@@H](S)O2 | 8 |
| CC/C=N\C=C(\C)C(=O)S | 8 |

* * *

[1,5] shift of a group: 6 computed examples (gas phase, no zero-point energy; closed-shell steps only; machine-learned potential, ±3 kJ/mol)

(barrier; kJ/mol)
CN1C=CC=C(C(N)=O)C1>>CC1(C(N)=O)C=CC=NC1  263
C=CC1=NC(S)N=N1>>C=Cc1ncn(S)n1  121
C=C1N=C(P)[C@@H](S)[C@@H](O)O1>>OC1C=C(P)N=C(CS)O1  236
C[C@@]1(F)C(Cl)=CC=N[C@@H]1N>>C[C@]1(F)C=NC=C[C@]1(N)Cl  185
O=N/C(O[SiH3])=C1\CO1>>O=C1CON=C1O[SiH3]  83
C=CC1=CC1[SiH3]>>[SiH3]CC=C1C=C1  223
~~~

The nutritional approach to stress-related disorders will be the focus of the next couple of posts. Stay tuned.